Instructional Design


Materials from this online tutorial were used in a class I helped establish and assist teach at Portland State University

During my time as a digital content manager at Ooligan Press, I learned that there were very few students who knew how to make ebooks. Because of this, I decided I wanted the eight-hour curriculum I was tasked to make in Adobe Captivate for an instructional design elective to be an artifact that would benefit digital publishing at the press. The tutorial on this page uses instructional design principles to teach beginners how to design ebooks by learning the basics of html and css.

Instructional design is defined by as:

The process by which instruction is improved through the analysis of learning needs and systematic development of learning materials. Instructional designers often use technology and multimedia as tools to enhance instruction.

More simply, it's finding out the specific, measurable outcomes a learner needs to achieve from instruction before developing lesson plans around those outcomes. Informing the learners of these desired outcomes and providing feedback along the way are also big parts of instructional design. Learning materials are seen as prototypes that the instructor can adapt after seeing their effectiveness.

These were the lessons and measurable outcomes of my tutorial:

  1. Recognize how a computer extracts document structure from a markup language
    • Define markup language
    • Locate the parts of the document that need markup
    • Construct a document tree
    • Identify the source of markup errors
  2. Translate any manuscript into a structured digital document by writing html
    • Identify important html tags and their attributes
    • Label the parts of the document that need html tags
    • Fix markup errors identified in previous lesson
    • Use links to travel across text
    • Access and insert image files
  3. Customize the interior design of an ebook by using css
    • Explain the relationship between html and css
    • Illustrate the css box model
    • Use basic selectors and declarations
    • Link to stylesheets
    • Recall technical limitations of ebook styling

Instead of jumping right in to html like most online coding tutorials do—and scaring off the people who were apprehensive to begin with—the tutorial pulls back and spends time explaining how coding works. The goal is to debunk the surprisingly common myth that computers have one sole purpose of causing people frustration. Can coding be frustrating? Yes, but it’s the person who's always in control—not the computer.

____________
Computed reactions, easiest found (gas phase, no zero-point energy; products apart)

# N/C([O-])=C/Cc1ccc(N)cc1
- [NH-]/C(O)=C/Cc1ccc(N)cc1: Ea = 38.1 ± 0.8 kcal/mol, ΔE = +15.3 ± 0.8 kcal/mol

# COC(N)(OC)N(C)C
- CO.COC(=N)N(C)C: Ea = 43.6 ± 0.7 kcal/mol, ΔE = +6.0 ± 0.6 kcal/mol
- CNC.COC(=N)OC: Ea = 49.0 ± 0.7 kcal/mol, ΔE = +9.6 ± 0.6 kcal/mol
- CN(C)C.COC(N)=O: Ea = 61.8 ± 0.6 kcal/mol, ΔE = -17.1 ± 0.6 kcal/mol
- CN.COC(=O)N(C)C: Ea = 68.8 ± 0.6 kcal/mol, ΔE = -15.2 ± 0.7 kcal/mol
- CN(C)C(N)=O.COC: Ea = 74.2 ± 0.6 kcal/mol, ΔE = -10.8 ± 0.6 kcal/mol
- CCOC(N)(O)N(C)C: Ea = 110.8 ± 2.1 kcal/mol, ΔE = -14.5 ± 0.6 kcal/mol

* * *

Calculated relative energies of isomers, kcal/mol (gas phase, no zero-point energy; best shapes found; from a machine-learned potential, ±0.6 kcal/mol)

CC1CN=C2CCC=C2N1 < CC1CN=C2CCCC2=N1 < CC1C=NC2=C(CCC2)N1 < CN1CC=NC2=C1CCC2 < CC1=N[C@@]23CCC[C@@H]2N3C1 < CC1=[NH+][C-]2CCCC2=NC1 < C=NC1=C(/N=C/C)CCC1
0.0, 1.5, 5.5, 12.4, 14.4, 23.0, 24.8

B/C=N\C(=C)CC < B/C=N\C(C)=C/C < CCC1(C)[BH-]2C=[N+]21
0.0, 0.5, 1.6

CCC1CCCN1C < C=NCCCCCC < C/C=C/CCCNC < C/C=C\CCCNC
0.0, 10.7, 14.8, 15.9

O=C1NCCSC1O < O=CC(=O)NCCS < OC1=NCCSC1O < C=CSC(O)C(=N)O < O[C@@]12NCCS[C@@H]1O2 < O/C=C(\O)NCC=S
0.0, 7.6, 12.5, 26.5, 29.7, 43.5

* * *

Retro-[4+2] cycloaddition: 12 computed examples (gas phase, electronic energies; products apart; closed-shell steps only; ±3 kJ/mol)

reaction energy in kJ/mol
C=CC1=NCC(=O)OC1>>C=CC(=C)N=C.O=C=O  4
S=C1CSCC=N1>>C=CN=C=S.C=S  115
O=C(F)[C@]12CN[C@H](C=N1)C2>>C=N.O=C(F)C1=NC=CC1  93
CNC#CN1C2C=CP1SC2>>C=S.CNC#Cn1cccp1  125
CC1=CC[C@H](F)[C@H](C(=N)Cl)O1>>C=CC(C)=O.N=C(Cl)/C=C\F  122
C=CC1=NN(C)C(Cl)CC1>>C=CC(=C)/N=N/C.C=CCl  225
ON=C=C1NCN=C(O)S1>>C=NC(O)=S.N=C=C=NO  171
BrC12C=CN1CN2>>BrC1=CC=N1.C=N  165
NC1CC(NP)=CCO1>>C=CC(=C)NP.NC=O  39
CC1(C)N=C(S)OC(N)O1>>CC(C)=NC(=O)S.NC=O  1
C/C(F)=N\N1SC=COC1=S>>C/C(F)=N\N=C=S.O=CC=S  33
O=C1O[C@H]2C=C(Br)[C@@H]12>>BrC1=CC=C1.O=C=O  75
____________

You can read more about my philosophy on helping learners grasp digital literacy on the Digital Education section of my portfolio.